Input.
=====
[R]CC(N)(O)C(F)F (loss of ammonia): computed barriers for 5 substituents R (electronic energies, gas phase; products apart; lowest routes found; from a machine-learned potential, ±3 kJ/mol)

R = fluoromethyl: NC(O)(CCF)C(F)F → N.O=C(CCF)C(F)F

R,barrier / kJ/mol,reaction energy / kJ/mol
trifluoromethyl,167,67
amino,159,68
cyano,169,73
fluoromethyl,179,61
H,171,57

* * *

Calculated reactions, lowest barriers found (electronic energies, gas phase; reactants and products apart; closed-shell steps only; machine-learned potential)

{"reactant": "FC1=C(Br)CSC(=S)C1=S", "reactions_kcal_mol": [{"product": "C=C(Br)C1(F)SC(=S)C1=S", "barrier": 50.0, "reaction_energy": 11.2, "error": 0.7, "type": "[3,3] sigmatropic shift"}, {"product": "C=C(Br)C(F)=C=S.S=C=S", "barrier": 53.5, "reaction_energy": 21.4, "error": 0.7, "type": "retro-[4+2] cycloaddition"}, {"product": "FC1=C([S-])C(=S)[S+]=CC1Br", "barrier": 57.3, "reaction_energy": 40.9, "error": 2.1, "type": "[1,2] hydrogen shift"}, {"product": "FC1=C([S-])C2=[S+]CC1(Br)S2", "barrier": 59.1, "reaction_energy": 53.7, "error": 2.1, "type": "ring closure (ring of 5)"}, {"product": "FC1=C2SC1(Br)CSC2=S", "barrier": 59.7, "reaction_energy": 38.5, "error": 0.7, "type": "ring closure (ring of 4)"}, {"product": "FC1=C2S[C@]23SC[C@@]1(Br)S3", "barrier": 65.0, "reaction_energy": 38.3, "error": 2.1}, {"product": "Fc1c(Br)c[s+]c(S)c1[S-]", "barrier": 65.3, "reaction_energy": -1.8, "error": 2.1, "type": "[1,4] hydrogen shift"}, {"product": "FC1=C2SSC2SC=C1Br", "barrier": 69.2, "reaction_energy": 3.2, "error": 2.2}]}


{"reactant": "ClCC1=NOC1.N/C(C=O)=C/S", "reactions_kcal_mol": [{"product": "N[C@](C=O)(C=S)[C@@]1(CCl)CON1", "barrier": 15.9, "reaction_energy": -9.6, "error": 0.8, "type": "addition"}, {"product": "N[C@](C=O)(C=S)N1OC[C@H]1CCl", "barrier": 21.6, "reaction_energy": -6.2, "error": 0.8, "type": "addition"}]}


{"reactant": "C=C(C)OBC.CC(N)C(=N)O", "reactions_kcal_mol": [{"product": "C=C(C[C@](N)(O)[C@@H](C)N)OBC", "barrier": 38.7, "reaction_energy": -9.1, "error": 0.8, "type": "addition"}]}


{"reactant": "CB1CO1.CC/C=N/CN", "reactions_kcal_mol": [{"product": "COB(C)C(C)/C=N/CN", "barrier": 38.3, "reaction_energy": -34.4, "error": 0.7}, {"product": "CB(O)CCC/C=N/CN", "barrier": 53.8, "reaction_energy": -46.3, "error": 2.1}]}


{"reactant": "C=N[C@H]1NC[C@@H]1C(C)(C)C[SiH3]", "reactions_kcal_mol": [{"product": "C=NC1[NH2+]C[C-]1C(C)(C)C[SiH3]", "barrier": 78.7, "reaction_energy": 63.0, "error": 0.8, "type": "hydrogen shift"}]}


{"reactant": "N=CC1(O)CO1.OC#C[SiH3]", "reactions_kcal_mol": [{"product": "N[C@H](C([SiH3])=C=O)[C@@]1(O)CO1", "barrier": -4.5, "reaction_energy": -49.1, "error": 0.7, "type": "addition"}, {"product": "N=CC1(O)CO1.O=C=C[SiH3]", "barrier": 24.7, "reaction_energy": -30.4, "error": 2.1, "type": "hydrogen shift, carried by another molecule"}, {"product": "O=C=C([SiH3])NCC1(O)CO1", "barrier": 32.6, "reaction_energy": -33.8, "error": 0.7, "type": "addition"}, {"product": "OC#C[SiH2]NCC1(O)CO1", "barrier": 44.6, "reaction_energy": -40.0, "error": 0.7, "type": "addition"}, {"product": "N=CC1(O/C(O)=C/[SiH3])CO1", "barrier": 46.9, "reaction_energy": -33.4, "error": 0.7, "type": "addition"}, {"product": "CC(O)(C=N)O[SiH2]C#CO", "barrier": 55.9, "reaction_energy": -68.8, "error": 0.7}]}


{"reactant": "C/C(S)=C/C#N.CC1=C(F)C1F", "reactions_kcal_mol": [{"product": "C=C(S)[C@H](C#N)[C@@]1(F)[C@H](C)[C@H]1F", "barrier": 30.1, "reaction_energy": -34.1, "error": 0.9, "type": "addition"}]}
=====

To do.
Repeat everything above word for word.

Result.
[R]CC(N)(O)C(F)F (loss of ammonia): computed barriers for 5 substituents R (electronic energies, gas phase; products apart; lowest routes found; from a machine-learned potential, ±3 kJ/mol)

R = fluoromethyl: NC(O)(CCF)C(F)F → N.O=C(CCF)C(F)F

R,barrier / kJ/mol,reaction energy / kJ/mol
trifluoromethyl,167,67
amino,159,68
cyano,169,73
fluoromethyl,179,61
H,171,57

* * *

Calculated reactions, lowest barriers found (electronic energies, gas phase; reactants and products apart; closed-shell steps only; machine-learned potential)

{"reactant": "FC1=C(Br)CSC(=S)C1=S", "reactions_kcal_mol": [{"product": "C=C(Br)C1(F)SC(=S)C1=S", "barrier": 50.0, "reaction_energy": 11.2, "error": 0.7, "type": "[3,3] sigmatropic shift"}, {"product": "C=C(Br)C(F)=C=S.S=C=S", "barrier": 53.5, "reaction_energy": 21.4, "error": 0.7, "type": "retro-[4+2] cycloaddition"}, {"product": "FC1=C([S-])C(=S)[S+]=CC1Br", "barrier": 57.3, "reaction_energy": 40.9, "error": 2.1, "type": "[1,2] hydrogen shift"}, {"product": "FC1=C([S-])C2=[S+]CC1(Br)S2", "barrier": 59.1, "reaction_energy": 53.7, "error": 2.1, "type": "ring closure (ring of 5)"}, {"product": "FC1=C2SC1(Br)CSC2=S", "barrier": 59.7, "reaction_energy": 38.5, "error": 0.7, "type": "ring closure (ring of 4)"}, {"product": "FC1=C2S[C@]23SC[C@@]1(Br)S3", "barrier": 65.0, "reaction_energy": 38.3, "error": 2.1}, {"product": "Fc1c(Br)c[s+]c(S)c1[S-]", "barrier": 65.3, "reaction_energy": -1.8, "error": 2.1, "type": "[1,4] hydrogen shift"}, {"product": "FC1=C2SSC2SC=C1Br", "barrier": 69.2, "reaction_energy": 3.2, "error": 2.2}]}


{"reactant": "ClCC1=NOC1.N/C(C=O)=C/S", "reactions_kcal_mol": [{"product": "N[C@](C=O)(C=S)[C@@]1(CCl)CON1", "barrier": 15.9, "reaction_energy": -9.6, "error": 0.8, "type": "addition"}, {"product": "N[C@](C=O)(C=S)N1OC[C@H]1CCl", "barrier": 21.6, "reaction_energy": -6.2, "error": 0.8, "type": "addition"}]}


{"reactant": "C=C(C)OBC.CC(N)C(=N)O", "reactions_kcal_mol": [{"product": "C=C(C[C@](N)(O)[C@@H](C)N)OBC", "barrier": 38.7, "reaction_energy": -9.1, "error": 0.8, "type": "addition"}]}


{"reactant": "CB1CO1.CC/C=N/CN", "reactions_kcal_mol": [{"product": "COB(C)C(C)/C=N/CN", "barrier": 38.3, "reaction_energy": -34.4, "error": 0.7}, {"product": "CB(O)CCC/C=N/CN", "barrier": 53.8, "reaction_energy": -46.3, "error": 2.1}]}


{"reactant": "C=N[C@H]1NC[C@@H]1C(C)(C)C[SiH3]", "reactions_kcal_mol": [{"product": "C=NC1[NH2+]C[C-]1C(C)(C)C[SiH3]", "barrier": 78.7, "reaction_energy": 63.0, "error": 0.8, "type": "hydrogen shift"}]}


{"reactant": "N=CC1(O)CO1.OC#C[SiH3]", "reactions_kcal_mol": [{"product": "N[C@H](C([SiH3])=C=O)[C@@]1(O)CO1", "barrier": -4.5, "reaction_energy": -49.1, "error": 0.7, "type": "addition"}, {"product": "N=CC1(O)CO1.O=C=C[SiH3]", "barrier": 24.7, "reaction_energy": -30.4, "error": 2.1, "type": "hydrogen shift, carried by another molecule"}, {"product": "O=C=C([SiH3])NCC1(O)CO1", "barrier": 32.6, "reaction_energy": -33.8, "error": 0.7, "type": "addition"}, {"product": "OC#C[SiH2]NCC1(O)CO1", "barrier": 44.6, "reaction_energy": -40.0, "error": 0.7, "type": "addition"}, {"product": "N=CC1(O/C(O)=C/[SiH3])CO1", "barrier": 46.9, "reaction_energy": -33.4, "error": 0.7, "type": "addition"}, {"product": "CC(O)(C=N)O[SiH2]C#CO", "barrier": 55.9, "reaction_energy": -68.8, "error": 0.7}]}


{"reactant": "C/C(S)=C/C#N.CC1=C(F)C1F", "reactions_kcal_mol": [{"product": "C=C(S)[C@H](C#N)[C@@]1(F)[C@H](C)[C@H]1F", "barrier": 30.1, "reaction_energy": -34.1, "error": 0.9, "type": "addition"}]}

8 Be ye also patient; stablish your hearts: for the coming of the Lord draweth nigh.
Because James wrote "by inspiration of God," it does not follow that he knew all things. Even our beloved Master, on whom "the inspiration of God" rested measurelessly, was ignorant of the day and hour referred to in Mark 13:32.
The inspiration of God confers knowledge or power only to the extent intended by the Father. Hence, "the same spirit" wrought different gifts in the early believers.—(1 Cor. 12:4–11.) To one, it gave knowledge of tongues; to another, the power to interpret; to another the discerning of spirits, to another the gift of healing, to another prophecy, and so on, "all these wrought one and the self same spirit, dividing to every man severally as he willed."
The same law is seen in "nature." A thing is what it is by the decree or constitution of the Spirit that created everything else. A tree is a tree by the power that has made a fish a fish; the power is the same but the result is different, because the will of the first cause is different in one case from the other.
Now James did not know the times and the seasons. He was one of those to whom Jesus said (Acts 1:7), "It is not for you to know the times and the seasons" relative to the restoration of the kingdom again to Israel. He was in a position in which the knowledge that 1800 years had to pass away before the kingdom could arrive would have been unprofitable and discouraging. Hence the knowledge was concealed.
Yet, though this knowledge was concealed, he knew certain things in common with the other disciples which enabled him to speak truthfully of the coming of the Lord as an imminent event. Jesus had told them that that generation would not pass without witnessing the accomplishment of the things he foretold concerning impending judgment on Israel.—(Matt. 24:34.)
This judgment was indissolubly connected in their minds with his coming; first, because it was always so associated in the parables and discourses of Christ; second, because the "taking of the kingdom from the Pharisees" was the natural, and by them considered, the instant prelude to that giving of it to the disciples promised by Christ (Matt. 21:43; 19:27; Luke 22:29–30), and third, because that judgment was to be the work of Christ, to whom all power had been given, and who spoke of himself as a personal operator in the events related to the period, saying,
"I will give you a mouth and wisdom that all your adversaries shall not be able to gainsay nor resist."—(Luke 21:15.) "Why persecutest thou me."—(Acts 9:4.) How often would I have gathered your children."—(Matt. 23:37.) "The king sent forth his armies and destroyed those murderers and burnt up their city."—(Matt. 22:7.)
The arrival of that judgment could not in their minds be dissociated from the coming of the Lord; nor in fact could it be so dissociated, for Christ, who by his arrest of Saul near Damascus showed himself an interested spectator and controller of events affecting himself, could not but have been specially related to the concluding scene of Jerusalem's destruction, and as Dr. Thomas suggested, was in all probability at the siege, directing its operations unseen.
There would thus be a coming, though not an appearing of Christ at that time; and to this coming James's statement refers, not that this was in his anticipation a different coming from the coming unto salvation, but that this was a coming to which he looked as involving, after the judgment on Israel, the saving of the saints.
No one knew the interval between the taking of the kingdom from the Pharisees and the giving it to the chosen generation. The interval had not been revealed. The times of Daniel had not been made plain by history accomplished. They were to all, as they were to Daniel, a sealed book.—(Dan. 12:8–9.)
Consequently there was a natural expectation on the part of the disciples that the two events would be simultaneous or rather immediately sequential, the breaking up of the kingdom of the Pharisees, and the establishment of the kingdom of the saints.
As Dr. Thomas expressed it, they were like men with two poles ahead of them in a line, one behind the other; they saw the first but not the second, which was covered by the first; and not knowing of the second as separated from the first, they spoke of the first in language applicable in our day to the second only.
The Christadelphian, June 1873
12 But above all things, my brethren, swear not, neither by heaven, neither by the earth, neither by any other oath: but let your yea be yea; and your nay, nay; lest ye fall into condemnation.
Christ distinctly prohibits swearing, (Matt. v, 34-37), and James repeats the injunction in an emphatic form.-(Jas. 5, 12.)
In both cases there is a reason given. Christ says "For whatsoever is more than these (yea and nay) cometh of evil;" James, "Lest ye fall into condemnation." From this, it is obvious that our duty in the matter has a deeper origin than the command.
Christ's words appeal to fact; a man who is prone to adjurations and imprecations is almost to a certainty a liar. Truth comes out in plain words. A man may speak the truth the other way, but he is liable to be beguiled into falsehood. The mere indulgence in a wrong form of speech, borrowed from an evil origin, has a tendency to breed the evil to which it owes its birth For this reason, Christ commands abstention from them.
Simplicity in speech will help the growth of candour. Nothing is more wholesome or dignified than the open "yes" or "no" of truth-speaking; the very practice will bring straightforwardness.
Oaths or diplomatic polish are equally fatal to honesty. Truth walks best on her own legs. But how about law courts? Here the case stands very differently The law, which takes nothing on credit, adjures the witness to speak the truth; the witness is passive and merely responds to the adjuration by token. Here it is not a question of individual practice, but of submission to the judicial ordinances of man. This we are commanded to yield.-(1 Pet. ii, 13.) Of course, it is possible human law may sometimes ask us to do what the divine law prohibits. In that case, there is but one alternative, viz., the one followed by Peter and the rest of the Apostles. (Acts iv, 19.); but in the matter in question, there is no conflict, as the witness does not swear, but merely submits to an adjuration.
The Scotch form of oath is more open to objection. In this, the witness raises his right hand and repeats a form of words, beginning "I swear by Almighty God." This is so expressly against Christ's commandment that one doubts if any legal obligation can justify it. Doubtless it is a legal form: but one trembles under any circumstances to do so, exactly what Christ commanded not to be done. It is better to be on the safe side
The Ambassador May 1866. p127
Christ forbids oaths or swearing of any kind. James is equally emphatic and unqualified. ...This is to sweep away all the complicated and meaningless fabric that man has erected in a vain fig-leaf effort to deal with his own natural deceptiveness and untruthfulness.
All the oaths and adjurations that are meant to bolster truth only cheapen and weaken it. Disease cannot be destroyed by merely building a fence around it-it must be stamped out at the root. Jesus goes to the heart of the evil, and lays the simple, all-sufficient basis of rigid truth in every word that is uttered-no falsehood, no foolishness (Rev. 22:15; 1 Jn. 2:21; Eph. 5:4). "God hath no pleasure in fools."
Bro Growcott - The Fleeting Cross and the Eternal Crown
14 Is any sick among you? let him call for the elders of the ecclesia; and let them pray over him, anointing him with oil in the name of the Lord:
The 1st C ecclesias were operating under different conditions to us and therefore this particular event is unique and will not be repeated and cannot be repeated in the 21C. I don't believe in any Holy Spirit healing as an instrument of ecclesial elders service today - no medical healing by supernatural means can be demonstrated because God has not given us this ability.
1) Why did James indicate only the elders should be called for? - Logically the normal rank and file members were all equipped to pray, use oil, and lift up holy hands, it must have been less effective or even not effective and hence a special calling of elders was needed.
2) Did the elders have an ability which the other rank and file members did not possess? - Yes, many (not all !!) were given the Holy Spirit Gifts by direct contact from the Apostle's. 1 Cor 12:28-30 These Gifts were given for preaching and effective working in the ecclesia, as detailed in Mark 16:15-18 and by the Apostle Paul in his Corinthian letters.
3) Why was oil required and what kind of oil? - It must have been especially significant and vital to the process otherwise , James the Apostle would not mention this specific item. Do we have this special oil available in 21st C...if so, what kind of oil is used today and where is it purchased?
These and similar questions will help to see whether the parallels are in existence today. From what the scriptures reveal we can confidently understand that calling of elders avails very little today - rather the right principle is - each individual seeking the blessings of the Father when ever needed - the Apostle James is clear - Jam 5:16 (note - the principle of collective ecclesial prayer is efficacious and we do it whenever we meet together weekly, but this is another subject from that being discussed by James)
There is another other use of the Spirit power that also is unavailable to us today - It was also used to inflict disease on an erring member proof -1 Cor 5 describes the immoral brother who receives an ecclesial punishment according to Pauls counsel -2 Cor 2:6-8 also 1Cor 11:29-31 etc.
summary - The answer to the questions posed will reveal the truth of the matter how Yahweh helps us by his divine providence - and not by any eldership or special oil.
Bro Trevor Snow
As a matter of course, the sick person or his relatives would send for the healing members of the ecclesia, who, being channels of divine power, would pray to God to use them in the exercise of this precious gift, miraculously bestowed, for the relief of their suffering brethren. Has anyone now these gifts of healing, or of working miracles, or of tongues? Certainly not one of the most distinguished in our ecclesias has any such powers.
For unqualified and non-endowed persons to meet around the bed sick of some deluded believer expecting by their prayers and oil to produce the same effects as these ancient healers to the neglect of all reasonable means, is nothing more than a farce and a pitiable delusion. And while the prayer of faith is still a blessing and a duty, accompanied with perfect submission to the will of heaven, yet we have no right to 'tempt the Lord our God' by supposing He will work a miracle on our behalf as a 'test case,' to protect us from the effects of our ignorance and presumption.
The extraordinary stories told with such unction by faith-healers generally come within the category of medical cases; hardly ever where surgical operations are necessary. In medical cases nature frequently works her own cures, and in my own experience, and in that of many others, restoration to health has been wonderfully brought about, of which faith-healers would proudly boast, and regard as 'test cases' triumphantly proving their doctrine."
The Christadelphian, Dec 1888
15 And the prayer of faith shall save the sick, and the Lord shall raise him up; and if he have committed sins, they shall be forgiven him.
Among the works of sin, are the numerous diseases which transgression has brought upon the world. The Hebrews, the idiom of whose language is derived from the Mosaic narrative of the origin of things, referred disease to sin under the names of the devil and Satan. Hence, they inquired, "who sinned, this man or his parents, that he was born blind? "A woman" bowed together with a spirit of infirmity for eighteen years," is said to have been "bound of Satan" or the adversary, for that time; and her restoration to health is termed "loosing her from the bond" (Luke 13:10-17).
Paul also writes in the same idiom to the disciples at Corinth, commanding them to deliver the incestuous brother "unto Satan for the destruction of the flesh;" that is, inflict disease upon him, that he may be brought to repentance, "that the spirit may be saved in the day of the Lord Jesus" (1 Cor. 5:5).
Thus he was "judged and chastened of the Lord, that he might not be condemned with the world" (1 Cor. 11:32). This had the desired effect; for he was overwhelmed with sorrow.
Wherefore, He exhorts the spiritually gifted men of the body (James 5:14), to forgive and comfort, or restore him to health, "lest Satan should get an advantage over them" by the offender being reduced to despair: "for", says the apostle, "we are not ignorant of his devices," or those of sin in the flesh (2 Cor. 2:6-11), which is very deceitful.
Others of the Corinthians were offenders in another way. They were very disorderly in the celebration of the Lord's Supper, eating and drinking condemnation to themselves. "For this cause," says he; that is, because they sinned thus, "many are weak and sickly among you, and many sleep," or are dead.
Many other cases might be adduced from Scripture to show the connexion between sin and disease; but these are sufficient. If there were no moral evil in the world, there would be no physical evils. Sin and punishment are as cause and effect in the divine economy.
God does not willingly afflict, but is long suffering and kind. If men, however, will work sin, they must lay their account with "the wages of sin;" which is disease, famine, pestilence, the sword, misery and death. But, let the righteous rejoice, that the enemy will not always triumph in the earth. The Son of God was manifested to destroy him, and all his works; which, by the power and blessing of the Father, He will assuredly do.
Elpis Israel 1.3.
16 Confess your faults one to another, and pray one for another, that ye may be healed. The effectual fervent prayer of a righteous man availeth much.
Much estrangement, much bitterness, much coldness between brethren, is due to a failure to realise that others are fighting the same hard battle against the same diabolos as we are-struggling hard though they often appear to fail.
They know they fail and recognise and deplore their failure, and are striving to overcome. But these things are all too often locked up in our hearts. We are too isolated and reserved. We just cannot bring ourselves to the point of laying them out in the open. There is a barrier pride can't surmount.
And so we lose one of the greatest beauties of true fellowship. We judge and are judged according to the public outward manifestations of our mutual enemy the diabolos, rather than by the sincere and agonising secret inward efforts to overcome it.
How often we regret a word or action, and would so much like to blot it out and start over! But unless we SAY so, others will judge us by the fleshly action, and not by the spiritual regret, and so estrangement and misunderstanding grow.
We are engaged in a deadly war against the same great Enemy. In this struggle, let us keep our lines of communication open so we can support one another. Let us frankly admit we are having a hard time with our diabolos; perhaps we can help each other on to victory together-where alone we each would fail.
Bro Growcott - To Be Fleshly Minded is Death
Prayer has two main purposes: all else is secondary.
(1) Thanksgiving -- perpetual moment-to-moment thankfulness for everything: for to the eye of faith and love all is glorious, all is joyful.
(2) Seeking help to know right and think right and do right -- in every circumstance, every condition. Get these on track as a fixed way of life, and all else will flow in a mighty, irresistible stream of goodness.
Bro Growcott - Search Me O God
Why are we gathered here? Is it for enjoyment? No. The purpose of our life is not enjoyment, but accomplishment, development, growth, preparation. In the mercy of God, enjoyment is the result of godly activity, but it is not the purpose.
To be real and worthwhile, life must have a far deeper motive than enjoyment, or the satisfying of any desire. The motivating force in our lives must be the love of God, for its own sake alone.
Only this could make both Moses and Paul·-two men so different and yet so much alike-sincerely and unaffectedly willing to be blotted out of God's purpose if it would help their
True love is entirely selfless. It is far too large and irradiating to be conformed to self-interest. We are here to help and be helped. These addresses themselves are but a small part of the purpose of our gathering together. The real part is contact, fellowship, encouragement, mutual interest-better understanding, sympathy, drawing closer together.
God in His mercy has given us fellow-workers on the road to life. They are not perfect, as we ourselves are not perfect, but we are united in a striving for perfection, and earnest realization of the great beauty and desirability of perfection. That is the glorious bond that unites us here in one heart and spirit.
We are not here to congratulate one another because we fast twice in the week, and give tithes of all we possess, and are so much better than other men. This can creep into our attitude if we are not careful.
We are separated from other groups, not because we think we are better, but because we realize more clearly the dangers and weaknesses inherent in the flesh-our own flesh included-and are more concerned about them in the light of God's Word. We are not here to criticize and condemn others. We are here in recognition of our own weakness and need.
We are united in a glorious endeavor-the only worthwhile and satisfying endeavor in the whole earth-but the magnitude of its scope and gloriousness makes us keenly conscious of our utter natural unworthiness.
It is God's will that it should create this feeling within us. God is infinite and omnipotent. We are perishing creatures of such limited understanding and ability. This overwhelming sense of unworthiness should teach us kindness and compassion and mercy-a great hesitancy to
judge, knowing that with what measure we judge we shall be judged, and we all need such mercy ourselves.
Bro Growcott - Our call to holiness
17 But the wisdom that is from above is first pure, then peaceable, gentle, and easy to be intreated, full of mercy and good fruits, without partiality, and without hypocrisy.
His wishes for their peace were based on the fact that they were a community of men and women, walking in obedience to the apostolic commandments-built on the foundation of the apostles and the prophets - men and women of pure hearts and pure lives-purity of thought, purity of action, purity of intention, purity of aspiration; a prevailing purity engendered by the knowledge of God, and faith in His glorious promises and love of the Lord Jesus as the centre of those promises.
The Christadelphian, Apr 1872